# Given
'''
Retro-[2+2] cycloaddition, calculated reaction energy and barrier (electronic energies, gas phase; products apart; closed-shell steps only; from a machine-learned potential)

(reaction energy, barrier; eV)
C#CC1C=CO1 → C#C.C#CC=O: 0.72 ± 0.01, 2.86 ± 0.09
O=CC#C[C@@H]1C(P)=N[C@@H]1Cl → N#CP.O=CC#C/C=C\Cl: -0.25 ± 0.03, 2.26 ± 0.09
CC[C@@]1(C)C[C@@H]2C(=S)[C@@H]21 → C=C(C)CC.S=C1C=C1: 1.23 ± 0.03, 2.61 ± 0.09
CC[C@@H]1SC[C@@H]1F → C=CF.CCC=S: 1.27 ± 0.02, 2.73 ± 0.09
C1CC2(NCO2)NO1 → C=O.N=C1CCON1: 0.14 ± 0.03, 1.22 ± 0.02
C=NOC1(C)CN(O)C1 → C=NO.C=NOC(=C)C: 0.35 ± 0.03, 2.21 ± 0.09
'''

# Exercise
Copy the lines before this from the one with "O=CC#C[C@@H]1C(P)=N[C@@H]1Cl" on.

# Solution
O=CC#C[C@@H]1C(P)=N[C@@H]1Cl → N#CP.O=CC#C/C=C\Cl: -0.25 ± 0.03, 2.26 ± 0.09
CC[C@@]1(C)C[C@@H]2C(=S)[C@@H]21 → C=C(C)CC.S=C1C=C1: 1.23 ± 0.03, 2.61 ± 0.09
CC[C@@H]1SC[C@@H]1F → C=CF.CCC=S: 1.27 ± 0.02, 2.73 ± 0.09
C1CC2(NCO2)NO1 → C=O.N=C1CCON1: 0.14 ± 0.03, 1.22 ± 0.02
C=NOC1(C)CN(O)C1 → C=NO.C=NOC(=C)C: 0.35 ± 0.03, 2.21 ± 0.09

• Published 31st Dec 2017
  • 10,390 Views, 67 Comments

Rainboom Mutant Apocalypse - Wildcard25

In a desolate alternate future, Raph, Donnie, and the Rainbooms fight to survive in a wasteland of mutants

  • ...

The Holy Chalupa and The Spicy Cupcake

When the sun rose, the heroes were still driving through the desert, as Mira spoke to them, "Do you really think they could be your brother and friend?"

"Only Mikey could come up with a name like the Holy Chalupa." Donnie answered.

"And there's nobody else who would call themselves the Spicy Cupcake but Pinkie Pie." Sunset added.

"I want to believe it too, but I wouldn't get my hopes up." Raph replied.

Rarity spoke, "Well, at least if Pinkie Pie is one of them our necklaces will let us know."

"Before my clan was destroyed, we were taught that the Holy Chalupa was the only one who could translate the map to Oasis," she revealed a map on her arm, "We were all marked so we could find our way. Now I'm the only one left."

Donnie inspected it, as did Sunset, "Doesn't resemble any language I've ever seen."

"And could Mikey really translate something like this?" Sunset wondered.

"The Holy Chalupa will know what it means," Mira assured, "And the only way to find him and the Spicy Cupcake is by crossing the Impossible Wasteland."

"Just another desert to me." Raph replied like it was no big.

"I don't know, Raph," Donnie began, "The Wasteland is miles of the harshest desert imaginable."

"The wasteland is said to drive men mad." Mira added.

Raph smirked, "I'll show it who's mad." But Raph's cockiness didn't last, as he pulled to a halt. The group saw before them was a vast number of quicksand pits with very little road to drive on.

"Quicksand pits?" Rarity gasped.

"This looks like a drivers ed course." Sunset groaned.

"Hang onto your tattoo kid." Raph said, as he slowly drove through the quicksand pits.

"You sure you don't want me to drive, Raph? Because I took drivers ed three times. And I had Rarity, Fluttershy, and Applejack to help me through it."

"No dice, Sunset. Only I can handle these wheels." Raph answered.

"Raph! You're left! You're left!" Donnie cried as he was navigating up top.

"I see it!" Raph answered, as he carefully maneuvered around the pits.

They finally reached halfway, as Rarity sighed in relief, "That was a close one."

"Yeah. Too close." Sunset agreed.

Donnie suddenly turned and saw the ground shake and a sandstorm was moving in, "Raph, punch it!"

Raph put the pedal to the metal and sped off across the sandpits as the sandstorm was following them. The group screamed, as Raph made the jump before landing on a highway ramp, "We made it." Mira said in relief.

"Yes, by a hair." Rarity added.

Sunset looked out the window at the highway ramps, "Amazing how these structures are still standing."

"If only we knew where we really are." Rarity said.

"Like it matters." Raph replied.

"Hey, what's that?" Donnie asked.

They looked at a rock and carved into it looked like reptile head with graffiti paintings reading "Danger" and "Beware".

"Beware? Danger?" Sunset asked.

"And what's with the head?" Rarity wondered.

"Looks familiar." Raph said, but brushed it off and proceeded onward.

As they continued on, the girls were napping, until Donnie gasped while looking at the monitor, "Uh-Oh, something's coming up on radar fast."

Mira looked outside seeing something moving through the ground leaving a trail, "That's it."

"What do you think it is?" Sunset asked.

"Probably supposed desert monsters many speak of?" Donnie suggested.

"No monster's gonna stop us." Raph said, as he hit the gas pedal.

It didn't matter as whatever it was burying under the ground rammed them and made the truck tumble over. They climbed out through the hatch and saw whatever was after them was circling the truck like a shark, "What do we do now?" Rarity asked.

"Get to those boulders!" Raph ordered, as he threw a can of lard at the thing, distracting it while they made a run for it.

"Metal feet don't fail me now!" Donnie said, as he ran.

Rarity looked back and screamed, "It's getting closer!"

Raph spun around and whipped out his blaster before opening fire. After the third shot the burrowing creature vanished, "Where'd it go?" Sunset asked.

Raph suddenly felt the ground shake below him and he jumped away before a purple head could eat him. Donnie looked while climbing the boulders with the others, "By Darwin's Beard."

"Wasn't that?" Sunset trailed off.

Raph continued to open fire on the creature before it emerged from the ground to reveal a large purple terrapin. As it pinned Raph down, two gibberish calls were heard. Everyone looked as two figures hidden by the shadows of the boulders were dancing around. One of them was wearing some wizard hat and a poncho, and the other was wearing rags that were a bit poofy.

The girls looked down seeing their amulets were glowing, "Sunset, I think that's..." Rarity started.

The one removed his hat to reveal it was Mikey who was scrawny as an old geezer, "Booyakasha!" he cheered.

The second revealed to be a girl with straight pink hair, "Whoo-hoo!" she cheered.

"Can it be?" Donnie gasped.

"Mikey?" Raph asked.

"Pinkie Pie?" Rarity and Sunset gasped.

"The Holy Chalupa and the Spicy Cupcake." Mira gasped.

Mikey jumped into Raph's arms, "Big bro! I thought I'd never see you again. Chompy look who it is! It's your dad, Raph!"

"Chompy?!" Sunset and Rarity asked in shock.

The big turtle was indeed Chompy Picasso, Raph's old pet alien turtle. Raph himself looked up at the creature and started remembering all the times he had with Chompy since that day he adopted him in space, "Chompy? Chompy!" he cheered, "Wow! You got so big!" Chompy showed his love for Raph by almost putting him in his mouth.

"I don't believe it," Donnie walked up to Mikey, "After all this time you made it, Mikey."

"And look at you, Donnie. Awesome robot body. Heavy metal high three." they high threed only for Mikey to recoil from how hard it was.

Pinkie looked over seeing her two friends. She gasped as her hair inflated in her poofed style, "Sunset Shimmer! Rarity!" she ran over and hugged them, "Oh, I missed you guys so much!"

"We missed you too, Pinkie Pie." Rarity replied.

"You survived the explosion." Sunset said in joy.

"And so did you two. Love the robot arm, Sunset." Pinkie smiled.

Mira approached Pinkie and Mikey, "Are you truly the mystics called the Holy Chalupa and the Spicy Cupcake?" she asked.

"I am the Holy Chalupa or, just Mikey."

"And call me Pinkie Pie." Pinkie grinned.

"I am Mira of the Meerkat Clan," she introduced herself, "It was fate that brought me to you two."

"Ah, yes, the universe bringing us together as we were meant to be." Mikey sighed happily.

"As we were always meant to be." Pinkie added.

Raph smiled, and spoke, "Yep, he's still Mikey."

"And that's still our Pinkie Pie." Rarity smiled.

"How did you two make it out here on your own without going crazy?" Donnie wondered.

Mikey gasped, as he and Pinkie went to a skeleton of a long since dead animal, "Huh? What's that? Hmmm. Oh, you're so right, Doctor Deepdish." Pinkie agreed.

Mikey called out to the others, "Bros, we should go before those sneaky Hoojibs steal our brain goo." they mounted Chompy.

"I stand corrected." Donnie said dryly.

"Come on. Fluttershy's gonna wanna see you all." Pinkie said.

"Fluttershy?!" the group gasped.

"She's with you guys?" Sunset asked with hope.

"Yeah. She lives right next door to us." Mikey added.

"Come on, we'll show you." Pinkie said, as they mounted Chompy.

The big alien turtle trekked through the desert, as Mira looked ahead, "What?" they all looked ahead seeing a small building up ahead.

"Is that an actual building?" Rarity asked.

"Wow, the odds of this being the last standing structure in a town like this must be astronomical." Donnie said in shock.

"It's perfect, right? As long as sand storms, acid rain, and mushroom trolls don't bother you." Mikey added.

Suddenly the girls necklaces glowed, "They're glowing?" Pinkie asked.

"It means one of our friends is close." Sunset explained.

"So that's why my necklace was glowing when I got close to you," Pinkie realized, before shouting out, "Fluttershy! We're back! And look who we found!"

Walking out from behind the building was Fluttershy who was also dressed in rags, and her hair was in twin braids that framed her face. She saw the others and gasped, as tears came in her eyes. Sunset and Rarity jumped off Chompy and ran to her.

"Fluttershy!" they cried.

Fluttershy embraced them, "Sunset Shimmer! Rarity! It really is you! I missed you all so much."

"We missed you too, Darling." Rarity replied.

Raph and Donnie dismounted, as Raph spoke, "Good to see you, Fluttershy."

"Raph! Donnie! I'm glad you two are ok." Fluttershy smiled.

"What've you been doing out here?" Donnie asked.

"Taking care of some of my mutant animal friends."

"Mutant animal friends?" Raph asked, as they saw a mutant bunny, mutant bear, mutant bird, and mutant cat approach.

"These are the only animals I recovered after the mutagen explosion. Angel and the others underwent a mutation of their own. But they're not quite sentient like you guys." Fluttershy explained, while Angel stood by her side.

So they entered the building to see it was an old arcade, but saw something up ahead that was powering up a cannon. They panicked, until Mikey called, "I'm home, and I brought company."

The lights came on to reveal at the cannon was Ice Cream Kitty, "Ice Cream Kitty?" Sunset asked, as the mutant ice cream cat meowed.

"Welcome to Casa de Michelangelo." Mikey welcomed them, as they entered another part of the arcade which was the dining area but in better shape.

"Well, not quite the best design but it does feel homey." Rarity admitted.

Mikey went to a big mustachioed sombrero wearing animatron, "This is my main amigo, Senor Antonio. High three, my Bro." he high threed the animaton.

Mira looked at a bunch of TVs playing countless reruns of all the cartoons the turtles watched when they were teens, "Wow, the great stories of old."

"Anything to eat around here?" Raph asked.

"Indeed. I'm famished." Rarity noted.

"It's always pizza time at Mikey's house." Mikey answered, as he stood near a whole mountain of pizza boxes.

"Pizza? I'm sold," Sunset said, as he saw Mikey open one up to reveal it was old moldy and rotten, "On second thought. Never mind."

"I don't even have a stomach anymore, and I want to throw up." Donnie said in repulse.

"Dig in." Mikey said.

"No thank you," Rarity said, "Pinkie. Fluttershy. Tell me you don't eat that."

"It's not so bad." Pinkie answered.

"It really isn't." Fluttershy smiled nervously while mouthing to not eat it.

"There's plenty of water. Gotta keep hydrated." Mikey said.

Raph grabbed a container and drank from it, before spitting it up, "What is wrong with that?"

Mike who was standing before another container answered, "Ah, the water's actually over there." he motioned to another corner.

Needless to say, everyone was repulsed. Sunset spoke to the three, "How were you able to survive here all this time?"

"By the guidance of the Great Pepperoni." Mikey answered.

Pinkie spoke to them, as Ice Cream Kitty played on a keyboard, "Have you heard the good news about the Great Pepperoni? It binds us all. It is you. It is me."

"It's this tiny sardine!" Mikey showed them a little sardine on a rotting pizza.

"Mikey!" Raph snapped, "But what about Leo?"

Mikey sighed, "He was caught inside of that mutagen blast. There's no way he could have survived that."

The group looked dismal as Raph sighed, "I knew I shouldn't have gotten my hopes up."

"What about Twilight? Applejack? Rainbow Dash?" Sunset asked the girls.

"We never found them." Fluttershy answered in sorrow.

Sunset and Rarity sighed, until Pinkie came between them, "Come on the Mutant Apocalypse isn't so bad." Pinkie began.

"How do you figure?" Rarity asked rhetorically with her hands on her hips.

Mikey answered, "The bros are back together, half the Rainbooms are here, Ice Cream Kitty and Chompy are kicking it, and we'll have all the pizza and cartoons we'll ever need which reminds me. I found this, the last episode of "Space Heroes, the Next Generation." he held up the tape.

"Is that supposed to mean something?" Raph asked in sarcasm.

"Leo would probably want us to see what happened for him." Sunset replied.

"Let me refresh your brain mass, bromeo." Mikey said, as they watched the episode which was all the same scenario as any ep with Captain Ryan and Crankshaw Jr. lost on an alien planet alone until they were vaporized by enemies.

Donnie, Mikey, and the girls laughed at what happened, "Totally worth the wait." Donnie said.

"Typical ending to a cartoon like that." Sunset added.

Raph on the other hand was in shock, "But don't you see? This is exactly what's happening to us."

"Don't get so excited." Donnie began.

"Yeah, Raph, it's just a cartoon." Sunset added.

"Isn't everything a cartoon?" Pinkie asked, while winking at the fourth wall.

Mira spoke to Mikey, "Great and wise Chalupa. I do not mean to impose on your hospitality further, but-"

Mikey spoke up, "Say nothing. I can sense a greater purpose has brought you here."

"And we know just what it is." Pinkie added, as Mikey continued.

"You seek the secret to the perfect calzone, the kind that's evenly baked, but doesn't burn the roof of your mouth."

"Or maybe the secret to the perfect cupcake." Pinkie declared.

"No, Holy ones. I'm seeking Oasis."

Pinkie grinned, "That was our second guess."

Mira showed them the mark on her arm, "I've had this since I was a child, but I can't understand it."

Mikey gasped at it, "By the Great Pepperoni in the sky, I created this map years ago, but I lost it, and now it's a cool tattoo."

"So Oasis is real." Raph said in disbelief.

"It's the perfect place for my mutant animals to live." Fluttershy smiled.

"We should go there together!" Pinkie cheered.

"But without the others?" Rarity asked.

"I don't wanna admit it, Rarity, but finding the others sounds like a wild goose chase." Sunset said with a sigh.

Suddenly a hole was blasted through the wall and stepping inside was a bunch of lizard mutants and Rex accompanying them. The head of the lizards named Imperius Reptilicus spoke, "Time to say goodnight, Turtles and humans."

"Oh, no, the Ravagers." Donnie groaned.

Sunset looked at the lizard group in shock, "And the Scale Tail clan?"

"See, what did I tell you? Just like that stupid cartoon." Raph grumbled.

Rex spoke to Mira, "We know your secret, girl. You've got the map to paradise."

Fluttershy spoke, "Wait! Verminator. Imperius. Since we all seek the Oasis why don't we go together?" she smiled nervously.

"Verminator Rex doesn't associate with humans. And neither does Maximus Kong." Rex answered.

"Maximus Kong?" Rarity asked.

"The Ravagers leader. No one's ever seen him but Verminator." Sunset explained.

"And he will award me gratefully for turning you all over to him." Rex approached only for Ice Cream Kitty to jump at his face.

"Get it off!" he wrestled the ice cream mutant off.

"Take them down!" Sunset called, as they engaged the honey badgers and the lizards.

"Go get them!" Fluttershy told her animal mutants who helped out.

"Like old times!" Pinkie cheered, as she pulled out her old weapon and began fighting.

"Grab the Meerkat girl! Destroy the rest!" Rex ordered, until Sunset attacked him.

The two engaged, before Rex tripped her off her feet and clenched her face, "Now I'm gonna take your other arm." Verminator readied his chainsaw arm.

"Sunset!" the group called.

Before Verminator could drop his chainsaw on her, the wall close to them burst open and jumping in through the hole was a giant purple furred wolf mutant with green ears. It roared before biting down on Verminator's arm and swung him around hitting the walls before letting go and Rex collided with Imperius. The heroes looked at the mutant canine who barked at the two clan heads.

"Lay one hand on my friends and you both will be my new chew toys!" he declared.

"No way!" the turtles gasped.

"Spike?" Rarity and Pinkie gasped.

Spike smiled and spoke, "Hey, guys. Miss me?"

"Spike!" Sunset cheered, "But if you're here. Then where is-"

She cut off as everyone saw someone enter the building. It was none other than Twilight dressed in rags like the others. Her hair was cut to shoulder length, and her glasses were actually two halves of two different pairs of glasses tapped together.

"Twilight!" The girls cheered.

"Twilight?" the turtles gasped.

Twilight looked around and smiled, "I'm glad Spike and I were able to catch up to you all."

"How many humans are there?" Rex asked in irritation.

"Scale Tail, attack!" Reptillicus ordered.

The lizards tried to attack Twilight who used her magic to levitate her enemies off the ground and throw them against the wall, "The Ravagers and the Scale Tail clan working together. The planet really has come to an end." she said.

"They're after Mira the Meerkat." Pinkie began.

"She has the map to Oasis!" Fluttershy added.

"Oasis?" Twilight gasped, as the fight resumed. She and Spike joined the fight, as Mira got knocked out by Imperius and was hauled off.

"He's getting away with Mira!" Rarity called.

"Mira!" Raph called, as he ran after them.

They put Mira in a cage, mounted their rides and took off. Raph quickly snagged a bike and rode after them, "I'm coming kid."

He chased them across the desert before hijacking a bigger ride. One of the Ravagers pulled out a rocket launcher and launched a rocket, but not at Raph. The turtle saw it was aimed at the sanctuary, "Don! Mikey! Sunset! Chompy!" but it was too late the rocket blew the place up, "NO!" he cried. Suddenly Imperius shot at his tires and he crashed as well.

"That'll take care of him. Back to the compound, Scale Tails!" he ordered, as they headed back.

Back at the place, in the wreckage was a huge diamond barrier courtesy of Rarity. She lowered it and everyone was relieved, "Close call." Pinkie said.

"Thanks, Rarity." Fluttershy smiled.

"Always." she replied.

"Twilight!" Sunset embraced her, followed by the others.

"It is you!" Pinkie cheered.

"You survived the mutagen bomb?" Fluttershy asked.

"Yeah. But living on after it wasn't easy. Spike and I kept traveling around fighting for survival." Twilight motioned to her mutant dog.

"Spike, look at you." Rarity said while marveling at his mutant look.

"Yeah. Mutagen got to me, but at least I held onto my humanity."

"You haven't seen Rainbow Dash or Applejack, did you?" Sunset asked.

"I haven't. I was hoping one of you did."

"We haven't either." Fluttershy answered in sorrow.

"Girls, I think this reunion will have to wait," Donnie said, "They got Mira."

"Where are they taking her?" Rarity wondered.

"Back to Scale Tail HQ." Twilight suspected.

"And Raph went after them." Sunset recalled.

"Which means we gotta go after them." Spike said.

"Then let's ride!" Mikey said, as he mounted Chompy, and Twilight mounted Spike.

Donnie got Raph's ride up and running again and the girls climbed aboard. They took off hoping to catch up with the Ravagers and Scale Tail and hope their friends were ok.